Progress - Java

If by that you mean "forget about using Progress for GUI", I agree, it's hopeless compared to the competition, and I'm not really interested in whatever .NET thing they have cobbled together, I can pretty much guarantee it still blows compared to C# or Swing.

You might want to spend a few days working with it. It could surprise you.
Sorry if my original question was not very clear but as rstanciu understood is indeed run a 4GL procedure from Java.

Regarding those who believes that Java is not for business applications I suggest to have a llok on EJB. Of course if you mean business by applying a web application rather than basic client-server.

We have migrated from a client-server to a web-based solution but keeping the progress layer which itself is linked to an Oracle database. The web layer has been developed using the MVC model, and continuing to use their existing progress. Hence chain transcripts permanent move from one world to another. Probably the feeder on the response times are so long associated with this (analysis of string in Java and in progress).

As I mentioned a class inheriting from com.progress.open4gl.javaproxy.AppObject was set up to call the proceedings progress. But I do not know if this is the best technique.​

Thanks for your answers in advance.

I read again all answer (thanks you very much).
But i read this :

The funny thing is ... java don't has "pointers" :mad:

Reading this, I don't know how react: crying / laughing / shouting.
Read something regarding object programming, please...
Oh my, EJB is perhaps the clearest proof of all that Java is not suitable for business apps. That you need all that garbage to achieve what you can achieve in Progress in about 10% of the work / LOC / number of files, with (in the vast majority of cases) no apparent benefit for all the extra work, but people still buy EJB, is a real mystery to me.

EJB is to writing business apps in Java as writing a real-time 3D game rendering engine is to P4GL. Sure, it can be done, but why would any sane person want to?

Oh, and an EJB purist would smack you for implying that EJB is only for web apps. Albeit, it is true that Java hasn't exactly taken the client/server world by storm.
OH MY GOD !!!!
Probably you haven't a real experience working with EJB. And i didn't say that EJB is only for Web application !! But to made business application such as sales or order some products it's a good opportunity.

for me, since I started working with 4GL progress, it's probably my worst experience developer. It's like ASP code as in 2000.

but all experiences are different,and my feelings may be linked to my ten years of object oriented development.
Well, you probably don't have a real experience working with P4GL, so there. And to quote: "I suggest to have a llok on EJB. Of course if you mean business by applying a web application rather than basic client-server."
ok, i apologize for my point of view. But i would like to make an effort to understood how can i supported this application based on Java and Progress.
Could you tell me what is the best solution to execute a .r from java with in and out parameters ?
Thanks a lot in advance for you help :/

So, you should be all set to write OOABL ... once you can get used to having more power.
I want to thank you for giving me comfort in the idea that people in developing progress is absolutely rooted in the technology and want is that we find something better, and above all not to give information to people wishing to become involved.
Stupidity is really unlimited...
I must say that I have to agree with HadanMarv, the question he is asking is more then clear and the only answer he really got was some discussion on how stupid java is and how good ABL is. This reminds me of a previous discussion where Progress was slaughtered on some other froum and we all agreed that it had to do with outdated information and lack of experience which brought people to the wrong conclusion.

Coming back to the original question the only way I know of is the way you are aleready doing it and that is by using the com.progress.open4gl.javaproxy.AppObject class to make the calls. Unfortunately I don't have any experience in using Progress with java.
We use C# as the front end and are not experiencing any performance
problems in making the calls to the Appserver.

I'm happy that at least one person tries to take my worries.
We use com.progress.open4gl.javaproxy.AppObject to connect and run procedure. I just would like to know if it's the best practice or not.
We don't connect to the progress database or oracle directly.
Only the AppServer is call.
Thanks for your reply.

I'm happy that at least one person tries to take my worries.
Casper beat me to it.

I can't help technically either, but Hadanmarv (who is essentially a guest here) and the Progress residents should maybe allow each other the respect of proficiency in and understanding of their particular idioms and deal with the technical question, and start a new thread if a religious debate is required.

We are all coders under the one Codd.

We use com.progress.open4gl.javaproxy.AppObject to connect and run procedure. I just would like to know if it's the best practice or not.
We don't connect to the progress database or oracle directly.
Only the AppServer is call.
ok ... come back to the the original question.

Did you tryed the sample with "Appserver DirectConnect" i've post ?

** Note:
If your AppServer is connected to a Oracle over DS, you have to modify your progress procedure with
QUERY-TUNING phrase as:
and ... each FIND have to be translated in FOR FIRST + QUERY-TUNING
Another tip to use is the FILEDS ... as:
FOR EACH Customer FIELDS (CustNum Name City):
DISPLAY CustNum Name City.
and get only the data you use and not all the table data.

[calculated results, not part of this article]
~~~
Easiest reactions found, calculated (electronic energies, gas phase; products apart; closed-shell steps only)

CC(Cl)(C#N)CNS
→ CC(C#N)(CCl)NS: reaction energy -1 ± 1 kcal/mol   barrier 56 ± 1 kcal/mol
→ C/C(C#N)=C/NS.Cl: reaction energy 6 ± 1 kcal/mol   barrier 59 ± 1 kcal/mol  (loss of hydrogen chloride)
→ C=C(C#N)CNS.Cl: reaction energy 16 ± 1 kcal/mol   barrier 61 ± 1 kcal/mol  (loss of hydrogen chloride)
→ C/C(C#N)=C\NS.Cl: reaction energy 8 ± 1 kcal/mol   barrier 62 ± 1 kcal/mol  (loss of hydrogen chloride)
→ CC1(Cl)[C]NSNC1: reaction energy 38 ± 1 kcal/mol   barrier 64 ± 2 kcal/mol
→ CC1(Cl)CNSC1=N: reaction energy -9 ± 1 kcal/mol   barrier 66 ± 1 kcal/mol
→ CC1(Cl)CN(S)C1=N: reaction energy 8 ± 1 kcal/mol   barrier 86 ± 1 kcal/mol
CCN(C)/C(=C/O)C(C)=O
→ CCN(C)/C(C=O)=C(\C)O: reaction energy 1 ± 1 kcal/mol   barrier 5 ± 1 kcal/mol  ([1,5] hydrogen shift)
→ C/N=C(\CO)C(C)=O.C=C: reaction energy 27 ± 1 kcal/mol   barrier 61 ± 1 kcal/mol  (loss of ethylene)
→ C.CCN(C)C(=C=O)C=O: reaction energy 26 ± 1 kcal/mol   barrier 70 ± 1 kcal/mol  (loss of methane)
CC(C)[C@@H](N)[C@@H]1CC1=O
→ C=C(O)/C=C(/N)C(C)C: reaction energy -20 ± 1 kcal/mol   barrier 42 ± 1 kcal/mol
→ CC(C)/C(N)=C/CC=O: reaction energy -27 ± 1 kcal/mol   barrier 49 ± 1 kcal/mol
→ CC(C)C=N.OC1=CC1: reaction energy 42 ± 1 kcal/mol   barrier 52 ± 1 kcal/mol
→ CC(C)C(N)C1=C(O)C1: reaction energy 21 ± 1 kcal/mol   barrier 89 ± 1 kcal/mol
~~~

try again ! ... and tell me if now your application looks like "Speedy-Gonzales" ?

I read again all answer (thanks you very much).
But i read this :

The funny thing is ... java don't has "pointers" :mad:

Reading this, I don't know how react: crying / laughing / shouting.
Read something regarding object programming, please...

I do my homework in java, long time agoo ...

You can crying / laughing / shouting but you can not define:

Pointer myPointer = new Pointer();

If you wants to see something funny java code I write ... check this, :biggrin:

Java application is like a blonde: beauty and stupid,
here is the example for an application who do nothing but is cool ...